Daily Mass Schedule:
Mon - Fri: 6: 45 AM & 9:00 AM Livestreamed Sat.: 8:00 AM

Weekend Mass Schedule:
Saturday: 4:00 PM Livestreamed

Sunday: 7:30 AM, 9:30 AM Livestreamed, 11:30 AM & 5:00 PM

For Holidays & Holy Days go to Happenings Page and click on schedule.

Go Here to see mass live.
Go to YouTube to see mass live or on demand.

Adoration & Confession: Tuesdays from 7:00 - 8:00 PM

~~~
[R]C1=CC1 with cyanomethanide (hydrogen transfer between molecules): calculated barriers for 9 substituents R (gas phase, no zero-point energy; relative to the pair in contact; products in contact; lowest routes found; machine-learned potential, ±3 kJ/mol)

R = chloromethyl: ClCC1=CC1.[CH2-]C#N → CC#N.ClCC1=[C-]C1

R,barrier / kJ/mol,reaction energy / kJ/mol
fluoro,27,-15
2-furyl,30,-10
methylthio,38,-3
chloromethyl,40,-2
isopropenyl,43,10
allyl,47,16
ethyl,48,20
methoxymethyl,50,16
cyclobutyl,52,21

* * *

Calculated relative energies of isomers, kcal/mol (electronic energies, gas phase; best shapes found; ±0.8 kcal/mol)

CC=C=C(/C(C)=N/O)C(C)O < C/C(=N\O)C(=C1CC1)C(C)O < C/C(=N\O)[C@@]1([C@@H](C)O)[C@@H]2C[C@@H]21
0, 7, 20

* * *

Easiest calculated reactions found for C#CC1=CC1, by partner (gas phase, electronic energies; relative to the pair in contact; products in contact; from a machine-learned potential, ±1.5 kJ/mol)

acetylium: C=CC#C[CH+]C(C)=O, barrier 13 kJ/mol, ΔE -136 kJ/mol
methoxide: [CH-]=C(OC)C1=CC1, barrier 14 kJ/mol, ΔE -82 kJ/mol
fluoride: C#CC1(F)[CH-]C1, barrier 33 kJ/mol, ΔE -2 kJ/mol
acetate: [CH-]=C=C1CC1OC(C)=O, barrier 58 kJ/mol, ΔE 28 kJ/mol
ammonium: C#CC(=C)[CH2+].N, barrier 76 kJ/mol, ΔE 17 kJ/mol
~~~

Confession: Saturdays 3:00-4:00 PM

Our address is 46 Church Hill Road, Newtown CT, 06470.
We are located off Route 84, Exit 10 between Route 34 and Route 25.

Get Directions

Parish Office hours are Monday through Friday 9 AM - 4 PM

Summer Hours: June 24 - August 31 9 AM - 2 PM

(Please put any offertory envelopes or other materials in the Rectory mailbox)

Rectory Office (203) 426-1014

<<<
Substituent effects on [R]C1=CC1 with methanethiolate (addition), computed (gas phase, electronic energies; relative to the pair in contact; lowest routes found; machine-learned potential, ±0.6 kcal/mol)

R = acetyl: CC(=O)C1=CC1.C[S-] → CSC1(C(C)=O)[CH-]C1

| R | barrier relative to R = H (kcal/mol) | reaction energy (kcal/mol) |
|---|---|---|
| chloromethyl | -5.5 | -1.4 |
| cyanomethyl | -3.0 | -0.5 |
| acetyl | -1.6 | -3.7 |
| methoxycarbonyl | -1.2 | -2.0 |
| vinyl | -0.1 | +2.5 |
| H | 0.0 | +3.7 |
| trimethylsilyl | +4.9 | +3.6 |
| allyl | +4.9 | +4.3 |
| aminomethyl | +6.7 | +4.1 |
(R = H: 9.9 kcal/mol)
>>>
Back to the page.

Parish Fax (203) 426-6222
Outreach Ministry
(203) 426-2572
Religious Ed.
(203) 426-2333
R.E. Fax
(203) 426-8074
St. Rose School (203) 426-5102
(203) 426-3405

Email parishsecretary@strosechurch.com



Fr. Peter Cipriani was born and raised in Suffern New York along with two older brothers. He was always an avid reader and writer and so when it came time to attend college, he attended Fordham University and graduated with a double major in History and English. Though not sure what he wanted to do afterward - in more or less delay tactic mode – he applied and was accepted to the Graduate Studies program in the Land of the Mighty Tiger Paw, Clemson University. There Fr. Peter received a Master’s Degree in English Literature. During this time, he was invited by Clemson to teach a couple of classes. This was a major turning point in his life because he fell in love with teaching and wanted to pursue it as a permanent career. However, Fr. Peter needed to acquire his Teaching Certification and so he returned to his native state of New York to attend St. Thomas Aquinas College.

After achieving certification, Fr. Peter was offered a position at Albertus Magnus High School in New York where he taught both English and Religion. After two years, he was offered a position teaching religion at Notre Dame High School which became another major turning point in his life. After two years at Notre Dame, Fr. Peter entered the Seminary, receiving most of his training at the North American College in Rome. Fr. Peter was ordained in 2004 and received his first assignment which was to return to his Notre Dame family as the Chaplain. Fr. Peter happily served as Chaplain for 10 years. This period of his journey became the most important turning point of his life.

From there he ventured forth into his first assignment as Pastor of Our Lady of the Assumption Parish in Fairfield, Connecticut. “Though arriving a bit ‘kicking and screaming’, it would not be long before I happily embraced my parish as family and was embraced as family by both Assumption Parish and its school - proving once again that though we may not always see it, God is so good!” says Fr. Peter. “And arriving here at Saint Rose of Lima Parish as the new Pastor is further proof that God is very good. I just hope and pray that I too can be very good for the St. Rose parish community”.

Fr. Peter Cipriani will be welcomed at St. Rose of Lima Parish as the new Pastor beginning February 1st, 2024.